Simply doesn't hook me. I like hard games, but this doesn't feel rewarding.
Maybe the art or the content doesn't fit me.
I don't hate it, but its not interesting enough for me.

I replay it on PS4 from PC.
The same excellent game, with probably the best melee system of any action-adventure game.
Challenging, fast and beautiful.
Nice characters and good story.
A LOT of mini-bosses.

Not that full of options like previous FromSoftware games (weapons, outfits, builds, etc) but still and amazing game.

Final boss it's super hard but awesome to master.

Only caveat on PS4 is the bad framerate, specially on Ashina Castle.

This could have been a good game if it wasn't for the fact that it has 80% of the crap western devs put on modern games nowadays:
>Let's put "secrets" on the game, then reveal all secrets in the map, so player don't has to think, cause player are idiots...
>Oh, a new enemy appears! then let's put a fking ad that spoil the weakness of that enemy, so player don't need to find out playing the game, cause player are idiots...
>Let's put beacon all the time to the place you must go, so players don't need to explore, cause player are idiots...
>Oh, you died, I'm so sorry, take this overpowered armor the make you invincible, so you don't have to learn the boss, cause, you know, player are idiots...
>And that idiotic difficulty selection setting that let you change it on the mid of the campaign... What's the fcking point of have a difficulty selection then??

Also, there is a big problem on core gameplay in this game, they somehow manage to ruin what feels so good on Doom 2016. The pace is awful, it's like they want you to be technical, making every demon require specific weapon-mod-weakpoint combination, but also throws at you a horde of 20 demons on a close space with infinite respawn... And that doesn't combine well with the ammo mechanic of this game. Doom 2016 manage this a lot simpler, better IMO.

It has some good things tho:
>Music is good, but not as good as Doom 2016.
>The dash is a good addition
>The last maps, Nekravol and Urdak looks really good.
>The way they try to present the Slayer as a badass is appreciated in these days where most characters are mostly pathetic or lame.

Overall I'm disappointed, I was expecting a total improvement in every aspect from last Doom, but it actually end up being worse than 2016 IMO.

Its Ok i guess, but simply its not my thing. I kind of get bored playing it, so i drop it.

Thanks for ruin the game.
REMOVE that bullsht 9 lifes cheat.

>Ask you to select Difficulty on game start
>You can change difficulty on mid game, up and down
I fking hate that, it make the game feel so cheesy and also make the setting pointless.
Looks cool but i dont enjoy the actual gameplay, droped

No need for review, this is THE BEST metroidvania right now. The new gold standard for the genre.

>Top-tier sprite animation
>Really hard
>Decent world size for a MV

>LOTS of bugs and glitches
>Glitched inputs (using a Dinput controller)
>Kind of bad map for a Metridvania (you can not see clearly if an area is completed)
>No remap for dash button (really WTF?)
>Monotone background, its like you're always on the same place.
>Regular to bad OST
>Magics and special attacks do not visually change when upgraded (lame)

Overall the game feels like an unpolish copy of Blasphemous, go play that instead.

One of the best 8° gen games.
Monster design and animation are 10/10
The biomas are so rich and detailed that actually do not looks like a MH game.
Excellent soundtrack.
A truckload of content, almost too much... (I played Word and Iceborne as a whole)

I only complaint about 2 things:
1. A tad grindy; those single digit % drops (Pallium, Mantles, etc) are just bllsht to unneccesary repeat hunts. Also Guiding Lands are just plain grinding rampage, screw that.
2. This is the first game in 2 generations that make me think loading screens are a big problem. That's wayyyyy too many and way too long loading screens, playing on PS4.

Everything else, simply great.

The puzzles are top-tier, they actually make you stop a minute and pay attention on what you suppose to do. Probably the best puzzles i have seen on a Survivor Horror game. The radio mechanic is quite interesting.

The rest is a big "Meh, whatever..."
Combat is ok, i guess... with some modern accessibility bllsht.
Enemies are repetitive and boring.
No real final boss.
Lacking soundtrack .
Story is some 2deep4you crap.
Characters are non-important.

Puzzles are only worth thing of this game.

Good intentions, bad results.
They 100% nail the atmosphere and feeling of a true 90's Survivor Horror game; the scenario, music and level design of the hospital is superb. The puzzles are good, very cryptic and challenging. But the rest... the rest is AWFUL:

(calculated results from elsewhere)
=====
Calculated reactions, lowest barriers found (gas phase, electronic energies; reactants and products apart; closed-shell steps only; from a machine-learned potential)

From O=C(F)N1C=N1.[SiH3]CN1CC1
  O=C(F)/N=C\N[SiH2]CN1CC1   barrier 27.2 ± 2.2 kcal/mol; ΔE -108.2 ± 0.8 kcal/mol
  FC(O[SiH2]CN1CC1)N1C=N1   barrier 35.1 ± 0.8 kcal/mol; ΔE -36.1 ± 0.8 kcal/mol  (addition)
  F[SiH2]CN1CC1.O=CN1C=N1   barrier 37.0 ± 0.8 kcal/mol; ΔE -38.6 ± 0.8 kcal/mol

* * *

From CC=C=O.OO
  C/C=C(/O)OO   barrier 34.1 ± 0.3 kcal/mol; ΔE -14.5 ± 0.2 kcal/mol  (addition)
  CCC(=O)OO   barrier 35.2 ± 0.3 kcal/mol; ΔE -42.9 ± 0.2 kcal/mol  (addition)

* * *

From C#N.CC(=C=O)c1ccncc1
  C=C(C(=O)C=N)c1ccncc1   barrier 37.0 ± 0.9 kcal/mol; ΔE -7.8 ± 0.8 kcal/mol  (addition)
  CC(=C=O)C1=C[C@@H]2C=N[C@H]1C=N2   barrier 42.3 ± 0.8 kcal/mol; ΔE 14.9 ± 0.8 kcal/mol  ([4+2] cycloaddition)
  C=NC(=O)C(=C)c1ccncc1   barrier 44.9 ± 0.8 kcal/mol; ΔE -10.2 ± 0.8 kcal/mol  (addition)
  CC(=C=O)C1C=CN(C#N)C=C1   barrier 76.6 ± 0.9 kcal/mol; ΔE 15.2 ± 0.8 kcal/mol  (addition)
  C/C(C=O)=C1/C=CN=CC1C#N   barrier 79.9 ± 0.9 kcal/mol; ΔE 5.0 ± 0.8 kcal/mol  (addition)

* * *

From NCC(=O)C(=O)F
  F.O=C1CNC1=O   barrier 39.2 ± 0.5 kcal/mol; ΔE 14.1 ± 0.5 kcal/mol  (loss of hydrogen fluoride)
  NCC(=O)F.[C-]#[O+]   barrier 43.0 ± 0.5 kcal/mol; ΔE -4.3 ± 0.5 kcal/mol  (loss of carbon monoxide)
  O=C1CNC1(O)F   barrier 54.9 ± 0.5 kcal/mol; ΔE 17.0 ± 0.5 kcal/mol
  O=C(F)C1(O)CN1   barrier 59.8 ± 0.5 kcal/mol; ΔE 15.5 ± 0.5 kcal/mol
  [NH2+]=C/C([O-])=C(\O)F   barrier 60.6 ± 0.5 kcal/mol; ΔE 35.2 ± 0.5 kcal/mol  ([1,4] hydrogen shift)
  C=N.O=C=C(O)F   barrier 66.8 ± 0.5 kcal/mol; ΔE 66.5 ± 0.5 kcal/mol
  NC=C=O.O=CF   barrier 67.2 ± 2.1 kcal/mol; ΔE 29.8 ± 0.5 kcal/mol
  C=N.O=CF.[C-]#[O+]   barrier 68.9 ± 0.6 kcal/mol; ΔE 24.6 ± 0.5 kcal/mol

* * *

From Cc1ccc(C(=O)C(=O)C(=O)O)cc1
  Cc1ccc(C(=O)C=O)cc1.O=C=O   barrier 74.5 ± 0.6 kcal/mol; ΔE -9.1 ± 0.6 kcal/mol  (loss of carbon dioxide)
  CC1=C[C@@H]2OC(=O)C(=O)C(=O)[C@H]2C=C1   barrier 78.7 ± 0.6 kcal/mol; ΔE 34.7 ± 0.6 kcal/mol

* * *

From CSCC(Br)=C=O
  C=C(Br)C(=O)SC   barrier 31.8 ± 0.5 kcal/mol; ΔE -16.7 ± 0.5 kcal/mol  ([1,3] shift of a group)
  C=C(Br)C=O.C=S   barrier 47.5 ± 0.6 kcal/mol; ΔE 21.4 ± 0.5 kcal/mol
  CS/C=C(\Br)C=O   barrier 57.6 ± 0.5 kcal/mol; ΔE -9.9 ± 0.5 kcal/mol  ([1,3] hydrogen shift)
  CC1(Br)CSC1=O   barrier 61.8 ± 0.5 kcal/mol; ΔE -26.7 ± 0.5 kcal/mol

* * *

From CP(C)CC(=C=O)c1ccncc1
  C=C(C=O)c1ccncc1.C=PC   barrier 54.7 ± 0.9 kcal/mol; ΔE 30.7 ± 0.9 kcal/mol

* * *

From C=P.CC#CC(C)=C=O
  CC1=C=C(C)C(=O)CP1   barrier 8.9 ± 0.7 kcal/mol; ΔE -36.2 ± 0.6 kcal/mol  ([4+2] cycloaddition)
  CC1=C=C(C)C(=O)PC1   barrier 13.6 ± 0.6 kcal/mol; ΔE -34.4 ± 0.6 kcal/mol  ([4+2] cycloaddition)
  C=C=C(PC)C(C)=C=O   barrier 18.1 ± 0.6 kcal/mol; ΔE -29.7 ± 0.6 kcal/mol  (addition)
  C=C(C#CC)C(=O)PC   barrier 19.6 ± 0.7 kcal/mol; ΔE -32.4 ± 0.6 kcal/mol  (addition)

-----

Calculated barriers (gas phase, no zero-point energy; relative to separate molecules; closed-shell steps only; machine-learned potential)

**C=C1COC1F.O/C=C\C1=CC1**

| product | barrier (kJ/mol) | kind |
|---|---|---|
| O=C[C@H](C[C@H]1CO[C@H]1F)C1=CC1 | 129 ± 4 | addition |

---

**COC(=O)CC=C=O.NN**

| product | barrier (kJ/mol) | kind |
|---|---|---|
| CO.NNC(=O)CC=C=O | 167 ± 3 |  |

---

**NCC(=O)C(=O)CF**

| product | barrier (kJ/mol) | kind |
|---|---|---|
| [NH2+]=C/C([O-])=C(\O)CF | 220 ± 2 | [1,4] hydrogen shift |
=====
The text goes on here.

The character models are horrendous. Caroline, the priest and most enemies looks so bad that they seems like coming from a whole different game, looks and behave like mannequins. The contrast against the rich and detailed environment is way too big. Now add one of worst VA i have seen in a videogame and you have the cringest cutscene in history. Every scripted interaction in this game is awful.

Another big problem is the performance, bad framerate in a lot of areas and way to long loading screens. (PS4)

The story again, was good intention, bad execution. It's kind of close to Silent Hill, but with dumb mirror-time-travels, lame dialogues and a disappointed final boss.

So 3 stars for environment, music and puzzles. Nothing more in there.

It has those stupid "dumb down the game for me" option on the settings, so that's an instant garbage, lazy and boring game for me. Make a proper hard mode or something.

Thanks god we have refunds on PC.

Lame try to revive the Valkyrie Profile IP.

>Story is boring and cheap.
>Repetitive scenarios, repetitive reskinned enemies the entire game.
>No real exploration, pretty much nothing to do except fight.
>Extra quests are SO LAME, its just repetitive "go to the same area, clear the enemies again".
>NPCs are just light on the map, no art, anodyne dialogues, it's totally uninteresting. In the first hours of the game you already don't give a crap about the einherjars backstories.
>ONLY 4 FCKING EINHERJARS, they just don't know what a VP games is.

Only 2 good things IMO, the combat is ok and the bosses are really good. Bosses were the sole reason why i didn't drop this game.
Soleil doesn't know what they are doing. This game reeks low-effort.

This sh!t is so painfully easy that the game even play by itself (Menu>tactics>fight), so the only part left for the player "to play" is press X to run the dialogues.
Brain dead gaming.

I wanted to replay this to see how it has aged. Still a decent game.
>Lots of details and secrets that are up to the player to discover. There's no holding hand here.
>Awesome soundtrack
>Huge bestiary
>That big "true ending" gimmick it's amazing, i remember that blow my mind when i play it for the first time.

But some aspect have aged poorly, mainly:
>The bosses, kind of basic and limited, compared to modern metroidvanias, you can just face tank 90% of bosses
>And the silly/cringe dialogues.